The brutal images coming out of Ukraine remind us of Schindler’s List, and a bit of dialogue from that movie. Oskar Schindler is ruminating on his success, which came late in his career: “Something was missing…It makes all the difference in the world between success and failure: war.”
It is said that the market climbs a wall of worry, and among all the things there are to worry about–rising interest rates, inflation, food shortages, supply chain interruptions–many investors are deeply worried about the war in Eastern Europe. Will it spread? Will NATO become involved? Desperate people do desperate things, and things in Ukraine have gotten desperate for both sides.
Bulls and bears love to argue, and the argument seems to come down to this: the bulls say war spurs economic growth, and therefore leads to stock market increases. The bears say war impedes trade, and therefore leads to stock market declines.
[numbers from a calculation, not part of this article]
<<<
Isomers, calculated energies in eV (gas phase, no zero-point energy; best shapes found; machine-learned potential)

CSCc1ccccc1  0.00
C1=CC2CSCC2=CC1  0.73 ± 0.03
C1=C[C@H]2CSC[C@@H]2C=C1  0.80 ± 0.03
CSC=C1C=CCC=C1  1.12 ± 0.03
CSC[C@@]12[C@H]3[C@@H]1C=C[C@H]32  3.23 ± 0.03
C1=C[C@@H]2C=C[C@@H]1CSC2  4.59 ± 0.03

Fc1ccc(C2=CC2)cc1  0.00
Fc1ccc(C2C=C2)cc1  0.17 ± 0.03
FC1=CCC(=C2C=C2)C=C1  1.65 ± 0.03
FC12C=CC=C(C=C1)C=C2  1.70 ± 0.03
FC1=C[C@H]2C3=C[C@@H]1[C@@H]1[C@H]3[C@@H]12  3.57 ± 0.09

CC1CN1[SiH2]N  0.00
CCC/N=N/[SiH3]  1.87 ± 0.02
C=CCNN[SiH3]  1.97 ± 0.02
CC1CN1N[SiH3]  2.29 ± 0.02
CC1[CH-]N1[NH2+][SiH3]  5.19 ± 0.02
C[C-]1CN1[NH2+][SiH3]  5.25 ± 0.02

CC(O)C#CCO  0.00
CC1O/C1=C/CO  0.10 ± 0.01
CC(O)/C=C1\CO1  0.17 ± 0.01
>>>
Back to the article.
Was Schindler right? Have wars been good for stocks? Luckily, but sadly, we have a ton of historical data for reference:

We can see from the chart above that wars have, in fact, been good for stocks. Not only have returns been higher during wartime, risks have been dampened as well. Lower volatility coupled with higher returns are typically welcomed by most investors.
It’s notable that wars, at least insofar as this chart is concerned, are also periods of higher-than-normal inflation. We can hope that this situation in Ukraine does not expand to include the direct participation of the US, but if it does it seems likely that it will be coupled with rising prices.
It is also notable that bonds underperformed during war time. We suggest that this is linked to that higher inflation–the two have generally been negatively correlated. Wartime government borrowing tends to drive yields up, and prices down. With or without war, investors should be aware of these patterns, which may not be intuitively obvious.
While we do not recommend making allocation decisions based on short term market moves, it is worth noting that the S&P 500 has been positive between February 20th and April 18th, and recovered much of its YTD losses. Keeping in mind that we can never reliably predict the future, the war-is-good-for-stocks meme seems to be holding true.
Real Estate: Is the Long Bull Run in Residential Real Estate About to End?
Next comes simulation data. The page continues afterwards.
Computed reactions, easiest found (electronic energies, gas phase; products apart; closed-shell steps only)

reactant: C#CCSCC(C)(C)C
product: C=C=C.CC(C)(C)C=S
barrier: 40.7 ± 0.6 kcal/mol
reaction energy: 19.2 ± 0.6 kcal/mol

reactant: Clc1ccc(CSCc2ccncc2)cc1
product: ClC1=C[C@H]2[C@H]3C=N[C@@H]4C=C3CSC[C@@]42C=C1
barrier: 71.4 ± 1.2 kcal/mol
reaction energy: 58.4 ± 1.1 kcal/mol

reactant: Clc1ccc(CSCc2ccncc2)cc1
product: ClC1=C[C@H]2C(=CC1)CS[C@@H]2c1ccncc1
barrier: 82.8 ± 2.3 kcal/mol
reaction energy: 14.6 ± 1.1 kcal/mol

reactant: COC(=O)CSCc1ccc(C)cc1
product: COC(=O)[C@H]1SCC2=CCC(C)=C[C@@H]21
barrier: 79.6 ± 1.0 kcal/mol
reaction energy: 15.4 ± 1.0 kcal/mol

reactant: N#CCCSCC=O
product: C=CO.N#CCC=S
barrier: 46.0 ± 0.6 kcal/mol
reaction energy: 32.4 ± 0.6 kcal/mol

reactant: N#CCCSCC=O
product: OC1CSCC=C=N1
barrier: 53.2 ± 0.6 kcal/mol
reaction energy: 29.6 ± 0.6 kcal/mol

reactant: N#CCCSCC=O
product: N=C1CCSC=CO1
barrier: 60.4 ± 0.6 kcal/mol
reaction energy: 9.3 ± 0.6 kcal/mol

reactant: N#CCCSCC=O
product: N#CCCS/C=C/O
barrier: 68.3 ± 0.6 kcal/mol
reaction energy: 7.3 ± 0.6 kcal/mol

reactant: N#CCCSCC=O
product: C=C=O.N#CCCS
barrier: 69.7 ± 2.1 kcal/mol
reaction energy: 20.0 ± 0.6 kcal/mol

reactant: N#CCCSCC=O
product: N#C[C@H]1CSC[C@H]1O
barrier: 83.6 ± 0.6 kcal/mol
reaction energy: -9.9 ± 0.6 kcal/mol

reactant: N#CCCSCC=O
product: N=C1CCSC1C=O
barrier: 86.7 ± 0.6 kcal/mol
reaction energy: -0.6 ± 0.6 kcal/mol

reactant: N#CCCSCC=O
product: N=C=CCSCC=O
barrier: 92.1 ± 0.6 kcal/mol
reaction energy: 26.1 ± 0.6 kcal/mol

reactant: C#CCSCN
product: C=C=C.NC=S
barrier: 40.1 ± 0.4 kcal/mol
reaction energy: 2.7 ± 0.4 kcal/mol

reactant: C#CCSCN
product: C#CCS.C=N
barrier: 49.1 ± 0.4 kcal/mol
reaction energy: 23.1 ± 0.4 kcal/mol

reactant: C#CCSCN
product: C1=CNCSC1
barrier: 75.9 ± 2.0 kcal/mol
reaction energy: -32.3 ± 0.4 kcal/mol

reactant: CCCSCS(C)(=O)=O
product: CCCSC=S(C)(=O)O
barrier: 61.8 ± 0.6 kcal/mol
reaction energy: 42.2 ± 0.6 kcal/mol

reactant: CCCSCS(C)(=O)=O
product: C=S(=O)(O)CSCCC
barrier: 65.1 ± 0.6 kcal/mol
reaction energy: 46.8 ± 0.6 kcal/mol

reactant: CCCSCS(C)(=O)=O
product: C=S(C)(=O)O.CCC=S
barrier: 75.8 ± 0.6 kcal/mol
reaction energy: 66.6 ± 0.6 kcal/mol

reactant: CCCSCS(C)(=O)=O
product: C=CC.CS(=O)(=O)CS
barrier: 75.8 ± 0.6 kcal/mol
reaction energy: 23.8 ± 0.6 kcal/mol

reactant: CCCSCS(C)(=O)=O
product: CCC[O+]=S(C)(=O)C[S-]
barrier: 79.2 ± 0.7 kcal/mol
reaction energy: 47.1 ± 0.7 kcal/mol

reactant: CCCSCS(C)(=O)=O
product: C=S(C)(=O)OSCCC
barrier: 88.5 ± 2.1 kcal/mol
reaction energy: 61.2 ± 0.7 kcal/mol


Calculated relative energies of isomers, kJ/mol (electronic energies, gas phase; best shapes found; ±2 kJ/mol)

| isomer | energy |
|---|---|
| NC1=C(N)ONC1 | 0 |
| C=NO/C(N)=C/N | 29 |
| N=C=C(N)CNO | 87 |


Easiest reactions found, calculated (gas phase, electronic energies; relative to separate molecules; machine-learned potential, ±0.03 eV)

Start: NC(C=O)CS.O/C=C(\O)S

| product | reaction energy (eV) | barrier (eV) | kind |
|---|---|---|---|
| N[C@@H](CS)[C@@H](O)[C@@H](O)C(O)=S | -1.22 | 0.47 | addition |
| N[C@@H](CS)[C@@H](O)[C@H](O)C(O)=S | -1.53 | 0.52 | addition |
| N[C@@H](CS)[C@@H](O)[C@@H](O)C(=O)S | -1.45 | 0.57 | addition |
| N[C@@H](CS)[C@H](O)[C@@](O)(S)C=O | -0.93 | 0.86 | addition |
| N/C(=C\OC(O)(S)CO)CS | -0.62 | 1.59 | addition |
| N[C@@H](CS)[C@H](O)O/C=C(\O)S | -0.52 | 1.72 | addition |
| N[C@@H](CS)CO[C@@H](O)C(=O)S | -1.05 | 2.01 | addition |
-- end --
According to The Federal Housing Finance Agency, home prices rose 18.2% across the USA between January of 2021 and January of 2022. If you own a home, you have to feel pretty good about that.
Almost two-thirds of Americans families own a home, and while we have only anecdotal data, we suspect that among stock market investors that number is much higher. If you are a homeowner, you might love this chart at first glance:
“Endpoint sensitivity” and “recency bias” both refer to human behavior. In a nutshell, both refer to the natural tendency to give greater importance to the most recent events. In practical terms, that means that the Great Recession has all but faded from memory for many people, but the run-up in home prices over the past ten years is top-of-mind.
One of the great things about decades-long historical charts is that we can see what economists call “full cycle” results. A full cycle is a period that includes both bull and bear markets. Let’s take a closer look inside the numbers on the chart above.
The compound annual growth rate for home prices in the USA between January 1991 and December 2021 was 4.3%. Here’s a fun fact: according to Vanguard, the return on fixed income between 1926 and 2019 was 5.33%. That’s right: those data demonstrate that bonds overperform home prices over long periods of time.
Home prices did much better from January of 2012 through 2021, averaging a 7.7% annual growth rate. January of 2012 was roughly the trough of real estate prices following the massive selloff that began with the Financial Crisis. That means the peak-to-peak period–the time from sell off to full recovery–was ten years. Economists refer to that period on this chart as a “soup bowl”.
No bear market in the S&P 500 has ever taken ten years to fully recover (the longest recovery on record was 61 months).
So what does all this mean? As always, we must first stress that we don’t know. But we do think that it’s reasonable to incorporate some of this information into our long-term planning, and here are a few things to think about:
What goes up must come down. The nearly vertical line in home prices over the past few years seems ready for mean reversion. Can a market with a forty-year pattern of 4.3% returns sustain 18% growth year after year? Can you think of a marketplace that ever has?
Doesn’t the chart seem awfully symmetrical? If we think back to the period before the Great Recession, don’t we remember a big run-up in home prices, very similar to the one we’ve enjoyed recently?
On April 18th, Bankrate said that the national average of 30-year mortgages was 5.25%, double what it was four months ago (2.73%).
With the most recent CPI at 8.5%, is it likely that interest rates will continue to rise, and if they do, is it likely that the total cost of homeownership will rise with it? Might not home prices fall in response to those rising finance costs?
Again, we do not know. But we suggest it may be prudent to consider a couple of things:
What follows is calculated results that someone left in the page.
+++
[2,3] sigmatropic shift, calculated (electronic energies, gas phase; from a machine-learned potential)

barrier, reaction energy in eV
CSBC(=O)CC=C=O>>C=CC(=O)[BH-](C#[O+])SC  1.32 ± 0.03  -0.28 ± 0.03
CSC1=CC1[N+](=O)[O-]>>CSC1=CC1ON=O  1.44 ± 0.03  +0.15 ± 0.02
CSC1=CC1[N+](=O)[O-]>>CSC1(ON=O)C=C1  1.48 ± 0.03  +0.41 ± 0.02
CS(=O)C1C=C1>>CSOC1C=C1  0.95 ± 0.02  +0.04 ± 0.02
O=[N+]([O-])C1C=C1c1ccccc1>>O=NOC1(c2ccccc2)C=C1  1.55 ± 0.04  +0.39 ± 0.04
CS(=O)C1C=C1C(=O)O>>CSOC1C=C1C(=O)O  1.03 ± 0.03  +0.16 ± 0.03
O=[N+]([O-])C1C=C1c1ccccc1>>O=NOC1C=C1c1ccccc1  1.50 ± 0.04  +0.16 ± 0.04
CC(=O)C1=CC1[N+](=O)[O-]>>CC(=O)C1(ON=O)C=C1  1.45 ± 0.03  +0.09 ± 0.03
CC(=O)C1=CC1[N+](=O)[O-]>>CC(=O)C1=CC1ON=O  1.51 ± 0.03  +0.16 ± 0.03
O=[N+]([O-])C1C=C1F>>O=NOC1(F)C=C1  1.40 ± 0.02  -0.38 ± 0.02
O=[N+]([O-])C1C=C1[SiH3]>>O=NOC1C=C1[SiH3]  1.53 ± 0.02  +0.17 ± 0.02
CCC1=CC1[N+](=O)[O-]>>CCC1=CC1ON=O  1.47 ± 0.03  +0.20 ± 0.02
+++
-- end --
Plan on less liquidity for your home. We may be entering a period of softness in the demand for homes (existing or new). If you’ve been planning on using the equity in your home, you should consider what this may mean for you.
Comprehensive financial plans typically contain a forecast of growth for your home’s value. Likely your home has been overperforming that forecast for the past several years. Now may be a good time to revise those forecasts downward to see how that changes your plan, and possibly your spending, saving, and investing behaviors going forward.
Taxes First, Then Math™
Whatever Putin may do, or if there will be a recession in home prices, are beyond our control–as so many things are. In our view, this makes controlling the things we can control even more important. Things you can control include the costs of financial services, the tax efficiency of your investments, how carefully thought through your diversification scheme is, and how much downside risk you’re exposed to.
We can help you understand the status of your controllables with a report we call Taxes First, Then Math™. There is no cost or obligation for this report–it’s a part of our service to you.
If you’d like to talk about that, please use the link below to schedule an appointment.